The Harry Frank Guggenheim Foundation Welcomes Its 2022 Distinguished Scholars …in Southern Thailand Laura Blume (University of Nevada, Reno) Cataloguing Murder: Tracking Violence Against Public Figures in Central America Abby Cordova (University of Notre Dame) Violence against Women and Political…
Postcolonial Aspirations and Intimacies of Violence Among Gebusi of the Nomad Area, Papua New GuineaandThe Role of Culture in the Early Evolution of Human Violence …can have a powerful impact on the rate of human violence. This finding lends credence to the notion that human violence is a solvable problem and is not an intrinsic…
Distinctive Characteristics of Marital Violence The study of violence has become increasingly specialized. Researchers and policy makers focus on such topics as domestic violence, sexual assault, or violence between strangers. Specialization can be beneficial, but…
HFG Emerging Scholars …Arms, Private Armies, and the Birth of the American Century, 1865-1915 Moritz Emanuel Bondeli (Political Science, Yale University). Disturbing the Peace: Mass Politics and Political Violence in Weimar Germany Madison…
The Harry Frank Guggenheim Foundation Welcomes Its 2024 Distinguished Scholars …creating a foundation to support scholarly research on violence. As our grantees always do, the 2024 Distinguished Scholars are investigating violence in its varied forms—crime, terrorism, domestic violence, political ideology…
The Polarization Project …and political violence? Is it possible to bridge the divides that separate Americans from one another? Should we be hopeful or pessimistic as we look to the future? These and…
Unrelated to the piece above, numbers from a calculation:
'''
Computed activation energies (gas phase, electronic energies; relative to separate molecules)

CC(NS)[C:1]#[N:2].CP[CH2:4]C=[CH2:3]>>CP/[CH:4]=C\[CH2:3][C:1](C(C)NS)=[NH:2]
broken C4–H5; formed C1–C3, N2–H5
Ea = 154 ± 3 kJ/mol

CPC[CH:4]=[CH2:3].C[CH:1](C#[N:2])NS>>CPC[CH:4]([N:2]=C=[C:1](C)NS)[CH3:3]
broken C1–H5; formed N2–C4, H5–C3
Ea = 183 ± 3 kJ/mol

CC(C#N)[NH:1]S.CPC[CH:3]=[CH2:2]>>CPC[C@H:3]([N:1](S)[C@H](C)C#N)[CH3:2]
broken N1–H4; formed N1–C3, H4–C2
Ea = 231 ± 3 kJ/mol

C=CC[PH:3]C.CC(NS)[C:1]#[N:2]>>C=CC[P:3](C)/[N:2]=[CH:1]/C(C)NS
broken P3–H4; formed C1–H4, N2–P3
Ea = 302 ± 3 kJ/mol

C=CC[PH:3]C.CC(NS)[C:1]#[N:2]>>C=CC[P:3](C)[C:1](C(C)NS)=[NH:2]
broken P3–H4; formed C1–P3, N2–H4
Ea = 314 ± 9 kJ/mol

CC(C#N)[NH:1]S.CPC[CH:3]=[CH2:2]>>CPC[CH2:3][CH2:2][N:1](S)C(C)C#N
broken N1–H4; formed N1–C2, H4–C3
Ea = 320 ± 3 kJ/mol

* * *

Lowest calculated barriers found (electronic energies, gas phase; products apart; closed-shell steps only)

reactant: CNC1(OC)CCN(O)S1
product: C/N=C(\CCN(O)S)OC
barrier: 154 ± 3 kJ/mol
reaction energy: +24 ± 3 kJ/mol

reactant: CNC1(OC)CCN(O)S1
product: C/N=C1\CCN(O)S1.CO
barrier: 195 ± 3 kJ/mol
reaction energy: +47 ± 3 kJ/mol

reactant: CNC1(OC)CCN(O)S1
product: CNC1(OC)CC[NH+]([O-])S1
barrier: 205 ± 3 kJ/mol
reaction energy: +75 ± 3 kJ/mol

reactant: CNC1(OC)CCN(O)S1
product: CNC(S)(CCN=O)OC
barrier: 238 ± 3 kJ/mol
reaction energy: +61 ± 3 kJ/mol

reactant: CNC1(OC)CCN(O)S1
product: CN[C@@]1(OC)C[C@@H](O)NS1
barrier: 287 ± 3 kJ/mol
reaction energy: -149 ± 3 kJ/mol

reactant: CS(=O)(=O)C1C=COC1
product: CS(=O)(O)=C1C=COC1
barrier: 268 ± 3 kJ/mol
reaction energy: +211 ± 3 kJ/mol

reactant: CS(=O)(=O)C1C=COC1
product: C=S(=O)(O)C1C=COC1
barrier: 269 ± 3 kJ/mol
reaction energy: +194 ± 3 kJ/mol

reactant: CS(=O)(=O)C1C=COC1
product: C=S1(=O)OC2CC1CO2
barrier: 286 ± 3 kJ/mol
reaction energy: +168 ± 3 kJ/mol

reactant: CS(=O)(=O)C1C=COC1
product: C/C(=C\C=O)S(C)(=O)=O
barrier: 290 ± 3 kJ/mol
reaction energy: +10 ± 3 kJ/mol

reactant: CS(=O)(=O)C1C=COC1
product: C=C(CC=O)S(C)(=O)=O
barrier: 332 ± 3 kJ/mol
reaction energy: +14 ± 3 kJ/mol

reactant: CN(S)C1(N)C/C1=N\CCl
product: CNS.N=C1C/C1=N\CCl
barrier: 265 ± 3 kJ/mol
reaction energy: +137 ± 3 kJ/mol

reactant: CN(S)C1(N)C/C1=N\CCl
product: C=NS.NC1=C(NCCl)C1
barrier: 267 ± 3 kJ/mol
reaction energy: +116 ± 3 kJ/mol

reactant: CC1=C2COCC(C1)O2
product: C=C1O[C@@H](C=O)C[C@@H]1C
barrier: 171 ± 9 kJ/mol
reaction energy: -151 ± 2 kJ/mol

reactant: CC1=C2COCC(C1)O2
product: C[C@@]12C[C@H]1COCC2=O
barrier: 228 ± 8 kJ/mol
reaction energy: +9 ± 2 kJ/mol

reactant: CC1=C2COCC(C1)O2
product: C=C1CC(CO)OC1=C
barrier: 233 ± 2 kJ/mol
reaction energy: -121 ± 2 kJ/mol

reactant: CC1=C2COCC(C1)O2
product: CC1=C2COCC([CH-]1)[OH+]2
barrier: 297 ± 2 kJ/mol
reaction energy: +182 ± 2 kJ/mol

reactant: CC1=C2COCC(C1)O2
product: CC1=C=COCC(O)C1
barrier: 323 ± 2 kJ/mol
reaction energy: +7 ± 2 kJ/mol

reactant: N[C@@H]1C=NC2=CNC[C@]21O
product: [NH3+]/C=C\[N-]C1=CNCC1=O
barrier: 226 ± 3 kJ/mol
reaction energy: +132 ± 3 kJ/mol

reactant: C=COCC(=C)B(O)O
product: C=C(CCC=O)B(O)O
barrier: 151 ± 3 kJ/mol
reaction energy: -70 ± 3 kJ/mol

reactant: C=COCC(=C)B(O)O
product: C=C(C)B(O)O.C=C=O
barrier: 217 ± 3 kJ/mol
reaction energy: +16 ± 3 kJ/mol

reactant: C=COCC(=C)B(O)O
product: C=C1COCCOB1O
barrier: 318 ± 3 kJ/mol
reaction energy: -12 ± 3 kJ/mol

reactant: C=COCC(=C)B(O)O
product: CC1(B(O)O)C=COC1
barrier: 392 ± 3 kJ/mol
reaction energy: -69 ± 3 kJ/mol
'''
Witchcraft, Violence, and Democracy in South Africa The HFG research and subsequent book, Witchcraft, Violence, and Democracy in South Africa, is an attempt to think about the implications of pervasive spiritual insecurity for the postapartheid democratic state…
An Unexpected Peace: Understanding Resilient Order and Violence in Multi-Gang Environments …as evidence that enforcement operations in economically (or politically) valuable territories for criminal operations are a trigger for violence. Other international cases of peace among criminal organizations follow similar patterns….
Scrutinizing the Gray Zones: Dynamics of Collective Violence in Contemporary Argentina …established political actors, I argue, count in the making of collective violence and in routine political life. The research scrutinizes the gray zone where the actions and networks of both…
The Harry Frank Guggenheim Foundation Welcomes Its 2022 Emerging Scholars …mission of clarifying the causes of violence,” said Joel Wallman, Director of Research. “Ethnic violence, vigilante behavior, violence against women, and armed non-state groups motivated by a political vision, illicit…